From Real Time with Bill Maher, we have a video promoting the VP's new album, Get Quail or Die Trying. Do not step to this mutha fucka or you'll get a boot in the ass!...
After getting cock blocked by the Supreme Court on military tribunals for those held at GITMO, the President tries a unique approach to laws he doesn't agree with: he's going to ask Congress to change them. Sure, anyone who...
Unrelated to the page above, numbers from a calculation:
=====
Calculated reaction path (electronic energies, gas phase; ±0.05 eV)

S=CN=S → S1C2SN12

Reactant (Å):
S -0.865 0.169 -1.563
C -0.455 -0.239 -0.051
N 0.832 -0.182 0.450
S 1.664 1.143 0.486
H -1.148 -0.705 0.647

Transition state (Å), 0.88 eV above it:
S -0.791 -0.007 -1.578
C -0.361 -0.063 0.048
N 0.965 -0.546 0.033
S 1.211 0.996 0.554
H -0.999 -0.194 0.911

Product (Å), at 0.65 eV:
S -0.457 -0.112 -1.504
C -0.363 0.097 0.244
N 0.791 -0.580 -0.247
S 1.085 1.075 0.479
H -1.029 -0.294 0.996

Changing bonds at start, saddle and product (Å; atoms numbered as listed): S1–N3 2.66, 2.44, 1.83; C2–S4 2.59, 1.96, 1.76


C/C=C(\C=O)OCCC → C=CC.CCC(=O)C=O (loss of propene)

Reactant (Å):
C 1.652 2.519 0.002
C 0.597 1.651 -0.604
C 0.606 0.317 -0.784
C 1.747 -0.525 -0.375
O 1.873 -1.698 -0.657
O -0.417 -0.239 -1.491
C -1.063 -1.418 -0.986
C -1.972 -1.146 0.199
C -1.249 -0.963 1.528
H 1.993 3.255 -0.727
H 1.238 3.078 0.842
H 2.521 1.974 0.356
H -0.284 2.161 -0.976
H 2.512 -0.014 0.224
H -1.653 -1.761 -1.832
H -0.322 -2.178 -0.750
H -2.591 -0.275 -0.026
H -2.650 -2.000 0.277
H -0.582 -1.803 1.722
H -0.654 -0.052 1.541
H -1.961 -0.904 2.351

Transition state (Å), 2.06 eV above it:
C 0.382 2.305 0.476
C -0.073 1.326 -0.575
C 0.745 0.373 -1.206
C 2.116 0.066 -0.653
O 2.611 -1.033 -0.720
O 0.241 -0.444 -2.027
C -1.022 -1.653 -0.979
C -1.377 -0.971 0.188
C -0.716 -1.354 1.497
H 0.797 3.207 0.024
H -0.461 2.611 1.092
H 1.133 1.883 1.140
H -0.936 1.625 -1.163
H 2.662 0.903 -0.187
H -1.691 -1.682 -1.824
H -0.231 -2.388 -0.964
H -0.805 0.212 -0.028
H -2.409 -0.640 0.249
H -1.163 -2.255 1.917
H 0.344 -1.553 1.338
H -0.805 -0.560 2.237

Product (Å), at 0.05 eV:
C -0.183 2.891 0.743
C -0.688 1.648 0.003
C 0.356 1.140 -0.946
C 1.541 0.383 -0.354
O 1.699 0.234 0.832
O 0.343 1.310 -2.145
C -0.167 -2.112 -1.383
C -0.838 -2.040 -0.234
C -0.270 -2.387 1.104
H 0.088 3.680 0.043
H -0.963 3.274 1.398
H 0.687 2.651 1.350
H -1.581 1.876 -0.573
H 2.243 -0.006 -1.109
H -0.626 -1.844 -2.324
H 0.860 -2.452 -1.411
H -0.911 0.863 0.726
H -1.870 -1.707 -0.256
H -0.886 -3.137 1.600
H 0.742 -2.774 1.016
H -0.240 -1.510 1.754

Changing bonds at start, saddle and product (Å; atoms numbered as listed): O6–C7 1.44, 2.04, 3.54; C8–H17 1.09, 1.33, 3.06; C2–H17 3.77, 1.44, 1.09
=====
Shame on all of the Democrats who voted for the amendment to the Constitution of the United States authorizing Congress to prohibit the physical desecration of the flag of the United States: Baucus (D-MT) Bayh (D-IN) Dayton (D-MN) Feinstein (D-CA)...
Shit is heating up fast in Gaza right now. Israeli troops and tanks are massed along the Gaza border in anticipation of air and land strikes inside the Strip if a kidnapped Israeli guard is not immediately returned. The guard,...
Pasted in at this point: numbers from a calculation
~~~
Lowest calculated barriers found (gas phase, no zero-point energy; reactants and products apart; closed-shell steps only; from a machine-learned potential)

reaction, reaction energy, barrier (kcal/mol)
C=C/C(C)=C(/C)C(N)NO >> CC1=CC[NH2+]C(NO)[C-]1C  35.0 ± 0.7  40.5 ± 0.7
C=C/C(C)=C(/C)C(N)NO >> C=C=C(C)/C(C)=C/NO.N  25.2 ± 0.7  75.7 ± 2.1
C/C(C=N)=C1/NC(O)S1 >> C/C(C=N)=C([S-])/[NH+]=C\O  -9.6 ± 0.6  27.3 ± 0.7
C/C(C=N)=C1/NC(O)S1 >> CC(C=N)C(=S)NC=O  -15.5 ± 0.6  56.1 ± 0.6
N=NC1OCO1.O[C@@H]1[C@@H]2C[C@]12Br >> C=C(Br)C(O)[CH-]/[NH+]=N/C1OCO1  -39.5 ± 0.8  53.7 ± 0.9
C#CN/C=C\C.C=CC/C=C/O >> C=CCCC(O)C=C=N/C=C\C  -39.2 ± 0.8  30.2 ± 0.8
BC1(CC)CCCO1 >> CCC12[BH2-][O+]1CCC2  -6.8 ± 0.6  3.1 ± 0.6
BC1(CC)CCCO1 >> CCC1BCCCO1  -9.9 ± 0.6  9.4 ± 0.6
BC1(CC)CCCO1 >> [BH3-]C1CC[O+]=C1CC  8.1 ± 0.6  20.9 ± 0.6
BC1(CC)CCCO1 >> C[BH2-]CC1=[O+]CCC1  4.8 ± 0.6  42.1 ± 0.6
BC1(CC)CCCO1 >> C=CC[BH2-]C(=[OH+])CC  10.6 ± 0.6  67.5 ± 0.6
BC1(CC)CCCO1 >> B/C(=C\CCO)CC  5.2 ± 0.6  75.7 ± 0.6
BC1(CC)CCCO1 >> B=C(CC)CCCO  24.1 ± 0.6  80.2 ± 0.6
N#CC1CN=N1 >> C=CC#N.N#N  -62.8 ± 0.4  25.0 ± 2.1
N#CC1CN=N1 >> C=N/N=C/C#N  -10.6 ± 0.4  32.7 ± 0.4
N#CC1CN=N1 >> C=N/N=C\C#N  -9.8 ± 0.4  37.3 ± 0.5
C=C1CC(N)(OC)N=C1C >> C=C1CC(N)=NC1C.C=O  14.3 ± 0.7  43.6 ± 0.7
C=C1CC(N)(OC)N=C1C >> C=C1CC(=N)N=C1C.CO  13.0 ± 0.7  54.5 ± 0.7
C=C1CC(N)(OC)N=C1C >> C=C(CC(=N)OC)C(C)=N  8.1 ± 0.7  59.9 ± 0.7
C=C1CC(N)(OC)N=C1C >> COC1=NC(C)=C(CN)C1  -0.4 ± 0.7  68.0 ± 0.7
C=C1CC(N)(OC)N=C1C >> C=C1CC(N)(OC)NC1=C  9.3 ± 0.7  73.5 ± 0.7
CC(O)C(=N)N(P)C=N >> CC(OC=N)C(=N)NP  -5.7 ± 0.6  71.6 ± 0.6
BC1CC(=C(C#CCl)OC)C1 >> BC1C=C(C(=C=CCl)OC)C1  -8.2 ± 0.8  38.3 ± 0.8
BC1CC(=C(C#CCl)OC)C1 >> BC1CC(=C=C=CCl)C1.C=O  13.8 ± 0.8  52.1 ± 0.8
BC1CC(=C(C#CCl)OC)C1 >> C/[O+]=C1/C(Cl)=C2[BH2-][C@H]3C[C@]21C3  4.9 ± 0.8  57.2 ± 0.8
C=C(N)COC(C)C=S >> CC1CSCC(=N)CO1  -16.9 ± 0.6  35.4 ± 0.7
C=C(N)COC(C)C=S >> C=C(N)CO/C(C)=C\S  -1.9 ± 0.6  35.7 ± 0.6
C=C(N)COC(C)C=S >> CC1=CSC(C)(N)CO1  -25.0 ± 0.6  37.0 ± 0.6
C=C(N)COC(C)C=S >> CC(=N)COC(C)C=S  -2.5 ± 0.6  64.9 ± 0.6
CCC1=C(COC)S1 >> CCC(=C=S)COC  -24.2 ± 0.6  35.3 ± 2.1
CCC1=C(COC)S1 >> COC[C@@H]1C(=S)[C@H]1C  -9.8 ± 0.6  41.2 ± 0.6
CCC1=C(COC)S1 >> C=C1SC1CC.C=O  -10.6 ± 0.6  41.8 ± 0.6
CCC1=C(COC)S1 >> CC=C=C(S)COC  -12.2 ± 0.6  44.4 ± 0.6
CC[C@@H]1CC[C@@H](O)[C@H]1S >> CCC1=CC(O)CC1.S  19.8 ± 0.6  63.5 ± 0.7
CC[C@@H]1CC[C@@H](O)[C@H]1S >> CC[C@@H]1CC=C[C@H]1S.O  13.4 ± 0.6  70.4 ± 0.6
CC[C@@H]1CC[C@@H](O)[C@H]1S >> CCCCCC(O)C=S  16.9 ± 0.6  73.0 ± 0.6
CC[C@@H]1CC[C@@H](O)[C@H]1S >> CCC(C=S)CCCO  19.7 ± 0.6  74.9 ± 0.6
CC[C@@H]1CC[C@@H](O)[C@H]1S >> CCC(CS)CCC=O  10.4 ± 0.6  84.4 ± 0.6
CC[C@@H]1CC[C@@H](O)[C@H]1S >> CCC(CC)C(S)C=O  11.8 ± 0.6  88.2 ± 0.6
CC[C@@H]1CC[C@@H](O)[C@H]1S >> CC[C@@H]1C[C@@H](O)C[C@H]1S  2.2 ± 0.6  102.1 ± 0.7
~~~
Rush Limbaugh has been busted for illegal possession of drugs again. This time, the 55 year old Oxycotin addict was nabbed with boner pills prescribed to someone else. Limbaugh was detained at a Florida airport where officials found a bottle...
Republican Congressman Lynn Westmoreland sponsored a bill allowing the display of the Ten Commandments in public buildings. Obviously, he feels very, VERY strongly about this. But can he actually name all ten? Not so much... More......
Apparently, President Bush has recently had what is considered by some people to be "the best week" of his second term. Wow! That's really saying something. What's more, according to a recent Zogby International poll, the president's approval numbers "have...
In an increasingly polarized nation, civility is often the first casuality of politics. Last week's bogus Iraq war debate had one Republican reach a new low and by extension, condemn the majority of Americans as enemy sympathizers....
In an odd CNN poll that asks Americans how they'd vote (or not vote) in 2008, Hillary Clinton gets the predictable cold shoulder from nearly half of respondents. According to, "Respondents were asked whether they would 'definitely vote...
New to POLJUNK, Jude Lemrow chimes in on a new movement of Conservatives who are represented by the vitriolic hyperbole of Ann Coulter, Sean Hannity and other blowhards. But are there more of them than us?...
Our friends at Blogs for Bush seem ready to hoist that old Mission Accomplished banner again. While the last week or so has certainly brought some good news for Team Bush, I don't know that anyone who pays attention is...
When Tom DeLay was indicted a while back, the Republicans took their reputations and the rules of the House seriously and forced him out of his position as Majority Leader. It was a shining moment of ethical virtue and showed...
A vision of grace and poise......
Democrats have now gone on record saying they'll indeed exercise more oversight if they win control of Congress this fall. Depending on who you are, you can read that two ways: Checks and Balances will finally be restored to our...
So, a day later and the only confirmation that Karl Rove has been told he's not a target of Fitzgerald's investigation is word from his lawyer of a letter he received from the prosecutor—A letter he won't produce for the...
Before the war, we had some assurances this would be a quick victory with rose pedal parades and dancing Iraqis as a finale. There was General Richard Myers who said this would be a, "a short, short conflict" against an...
Next comes a table of results. The page continues afterwards.
Lowest calculated barriers found (electronic energies, gas phase; products apart; ±0.03 eV)

**C/C=C(/C)N(Cl)N(N)O**
- CC/C(C)=N\Cl.NN=O: barrier 1.20 eV; ΔE = -1.10 eV
Not to become a complete shill for the Countdown with Keith Olbermann, but when he has excellent commentaries two weeks in a row putting the screws to a couple of our favorite douchebags, what can we do? This time, Olbermann...
Because Democrats can't crowd the field enough this year, we have yet another possible candidate for the 2008 Presidential nomination. He's a guy you know and love from the heady days of 2004, let's give a warm welcome to...
The death of Abu Musab al-Zarqawi is certainly reason for celebration for those who were disgusted and horrified by his relentless bloodlust. This is the man who masterminded some of the most atrocious bombing attacks in Iraq of the...
A painting of Rummy by Iraqi artist Muayad Muhsin is expected to be the main attraction in an exhibition opening in Baghdad on Monday. The painting, which shows Rummy kicked back in a lounger with his army boots on...
Everyone's talking about the 50th district race out in California. It might sound like a bombastic musical number, but the Busby-Bilbray race was the most watched in this mid-term primary season. Anticipation was high for the mostly unknown Democratic candidate...
Urgent: 24 Hours to Save Internet Fair Use The entertainment industry has sneaked language into an obscure copyright bill that could smash Internet fair use. The law implies that licenses from copyright holders are needed for every digital copy made...
Stephen Colbert gave the commencement address at Knox College on Saturday. He wasn't totally "in character" for this speech, but it's still pretty great: First of all, I'm facing a little bit of a conundrum here. My name is Stephen...
Facing an angry base who KNOWS they've been sold out on everything Conservatism used to stand for—fiscal responsibility, military isolationism, border security, limited federal government, etc.—Bush and some Senate Republicans are trotting out the only horse they can still run:...
For a while now, MSNBC's Keith Olbermann has been in a mostly hilarious and harmless feud with Fox's chief blowhard Bill O'Reilly. It's usually Keith showing a clip in which O'Reilly mistates or misrepresents "facts" to support his asinine arguments....
Rolling Stone: Was the 2004 Election Stolen? Sources and Commentary Robert F. Kennedy Jr. and ROLLING STONE spent four months investigating the 2004 election in Ohio. To assemble a conservative estimate of the number of voters in the state who...